
Research suggests that one in two adults still fight with their brothers and sisters, and 43 per cent believe the tension with their siblings increases every year. We talk to a psychologist about the reason for this, and how to fix it.

The reasons:

The psychologist Kaur says sibling rivalry (竞争) goes right back to your childhood. “It comes down to competition for parental attention,” Kaur explains. “This can be worsened if siblings feel threatened by or jealous (妒忌的) of each other’s relationships with their parents, especially if they perceive favouritism or unequal treatment.” In other words, if you competed with your siblings for attention or resources as a child, you’ll probably encounter these same tensions as an adult.

But there are other factors at play too, like differing worldviews and having little in common with your siblings. These differences often allow rivalry to fester, perhaps because there’s an expectation that you and your siblings should be more alike.

The ways:

Kaur says the first—and most important—step is thinking about why you want to resolve these long-standing issues. When you get a chance to chat, you should start the conversation in an open, and honest way. She suggests thinking about the topics you want to discuss beforehand. If you and your sibling decide that you want to work on things, Kaur says it’s important to remember there is no right or wrong.

You might want your sibling to take responsibility for their actions or apologize for the pain they’ve caused you in the past, but Kaur says this takes time, and may not happen at all. Lowering your expectations for the relationship and being able to listen to each other’s perspectives is crucial.

And if it all feels like a little too much to cope with on your own? Consider seeking the support of a therapist (治疗专家) who, together or separately, can help you understand why you feel and act the way you do.


1.What causes sibling rivalry? ① The loss of personal boundaries. ② Parents’ unequal treatment. ③ The differences between siblings. ④The lack of a sense of identity.

A ①③

B ②③

C ①②

D ①④

解析:选B。B 细节理解题。根据第二段的“especially if they perceive favouritism or unequal treatment.”和第三段的“like differing worldviews and having little in common with your siblings.”可知,如果兄弟姐妹因彼此与父母的关系而感到受威胁或嫉妒,尤其是当他们感到偏袒或不平等对待时,这种竞争可能会加剧,也有其他因素在起作用,比如你们之间的差异。故选B。

2.What does the underlined word “fester” mean?

A Get worse.

B Harder to appear.

C Be covered up.

D Come to an end.

解析:选A。A词义猜测题。根据前一句“But there are other factors at play too, like differing worldviews and having little in common with your siblings.”可知,手足之间的差异也会导致他们之间的关系不好,即这些差异往往会让手足之争恶化,变得更糟糕。故选A。

3.Which is not recommended to resolve sibling rivalry?

A The support from a therapist.

B The regulation from parents.

C A sincere apology.

D A frank conversation.

解析:选B。B细节理解题。根据第四段的“when you get a chance to chat, you should start the conversation in an open, and honest way.”,第五段的“You might want your sibling to take responsibility for their actions or apologize for the pain they’ve caused you in the past”和第六段的“Consider seeking the support of a therapist”可知,当你们有机会聊天时,你应该以一种开放、诚实和非对抗性的方式开始谈话;真诚的道歉(需要时间);考虑寻求治疗师的支持。并未提及来自父母的规则。故选B。

4.What is the text mainly about?

A Healthy rivalry.

B Mental health.

C Family relationships.

/*
Calculated relative energies of isomers, kcal/mol (electronic energies, gas phase; best shapes found; from a machine-learned potential, ±0.6 kcal/mol)

C=C1/C(=C\C#[O+])N1[S-] < CC1=[N+]([S-])C1=C=C=O < C=C1C(=C=C=O)N1S < C=C1C#CC([O-])=[SH]#[N+]1 < C=C1OC#C/C1=N\S
0.0, 5.0, 9.2, 15.3, 48.3

---

CCC1(CF)NC(O)=C(Cl)S1 < C/C=C(\CF)SC(Cl)C(=N)O < C/C=C(\CF)NC(O)C(=S)Cl < CC/C(=C\F)NC(O)C(=S)Cl < CC/C(CF)=[NH+]\C(O)=C(/[S-])Cl < CC/C(CF)=[NH+]/C(O)=C(\[S-])Cl
0.0, 4.5, 16.0, 17.4, 18.5, 19.1

---

BCC(O)C(C)C < BC(C)(C)C(C)O < [BH3-]C(C)(C)C(C)=[OH+]
0.0, 1.3, 11.4

---

C=C/C(C)=C/C(=O)F < CC1=CCC(=O)C1F < CC1=CCC1C(=O)F < C[C@@]12C=C[C@@H]1[C@@H](F)O2 < C=C=CC/C=C(/O)F < C[C@@]12C=C[C@@H]1[C@@]2(O)F < C=C1[C@H]2C[C@@H]1[C@]2(O)F
0.0, 3.3, 10.3, 42.0, 42.3, 54.4, 54.5

---

C=C1[C@H](C)OC[C@@]1(C)Cl < C[C@@H]1OC[C@]2(C)C[C@]12Cl < C[C@]12CO[C@@]1(C)[C@@H](Cl)C2
0.0, 4.2, 20.2

---

CC1(C)OCCS1 < C[C@@H]1CO[C@@H](C)S1 < CC1COCCS1 < C1COCCSC1 < C=C(C)SCCO < C=CSC(C)CO < C=CCOCCS
0.0, 1.2, 2.9, 7.9, 13.7, 15.5, 26.5
*/
Back to the article.

D Family activities.
